Input:
[1,3] hydrogen shift, calculated (gas phase, electronic energies; closed-shell steps only; machine-learned potential)

reaction energy, barrier in eV
C[C@@H]1O[C@@H](S)N/C1=C\O | C[C@@H]1O[C@@H]([S-])[NH2+]/C1=C\O | +1.02 ± 0.03 | 1.40 ± 0.03
C=C1NOCNB1C | CB1NCON=C1C | -0.59 ± 0.02 | 2.25 ± 0.02
C[C@@H]1[C@H]2[C@@H](O)N=C(S)[C@]21Cl | C[C@@H]1[C@H]2[C@@H](O)NC(=S)[C@]21Cl | -0.45 ± 0.03 | 1.48 ± 0.03
C=CN/C(C)=C(\C)N | C/C=N/C(C)=C(\C)N | -0.35 ± 0.02 | 2.60 ± 0.02
CC(C)=C(O)NN | CC(C)=C([O-])[NH2+]N | +0.89 ± 0.02 | 1.65 ± 0.02
C/C(=N\N)[C@@H]1PO[C@@H]1F | C/C(NN)=C1/POC1F | +0.29 ± 0.03 | 2.72 ± 0.03
CC#CC1=CC(C(N)=O)C1 | CC#CC1=CC(C(=N)O)C1 | +0.49 ± 0.03 | 1.99 ± 0.03
O=C(O)CC1=CCC1 | OC(O)=CC1=CCC1 | +0.90 ± 0.01 | 3.18 ± 0.01
CC(C)(F)C(=O)S | CC(C)(F)C(O)=S | +0.20 ± 0.02 | 1.43 ± 0.02
BC(C)=C(O)O | BC(C)C(=O)O | -0.37 ± 0.02 | 2.83 ± 0.02
COC1C=C(C)N(C)OC1=O | COC1=C(O)ON(C)C(C)=C1 | +0.87 ± 0.03 | 3.43 ± 0.03
CCC(=O)/C(=C/F)CBr | C/C=C(O)/C(=C/F)CBr | +0.42 ± 0.03 | 3.10 ± 0.03

To do:
Starting at the line with "C[C@@H]1O[C@@H](S)N/C1=C\O", write out the rest of the lines further up.

Result:
C[C@@H]1O[C@@H](S)N/C1=C\O | C[C@@H]1O[C@@H]([S-])[NH2+]/C1=C\O | +1.02 ± 0.03 | 1.40 ± 0.03
C=C1NOCNB1C | CB1NCON=C1C | -0.59 ± 0.02 | 2.25 ± 0.02
C[C@@H]1[C@H]2[C@@H](O)N=C(S)[C@]21Cl | C[C@@H]1[C@H]2[C@@H](O)NC(=S)[C@]21Cl | -0.45 ± 0.03 | 1.48 ± 0.03
C=CN/C(C)=C(\C)N | C/C=N/C(C)=C(\C)N | -0.35 ± 0.02 | 2.60 ± 0.02
CC(C)=C(O)NN | CC(C)=C([O-])[NH2+]N | +0.89 ± 0.02 | 1.65 ± 0.02
C/C(=N\N)[C@@H]1PO[C@@H]1F | C/C(NN)=C1/POC1F | +0.29 ± 0.03 | 2.72 ± 0.03
CC#CC1=CC(C(N)=O)C1 | CC#CC1=CC(C(=N)O)C1 | +0.49 ± 0.03 | 1.99 ± 0.03
O=C(O)CC1=CCC1 | OC(O)=CC1=CCC1 | +0.90 ± 0.01 | 3.18 ± 0.01
CC(C)(F)C(=O)S | CC(C)(F)C(O)=S | +0.20 ± 0.02 | 1.43 ± 0.02
BC(C)=C(O)O | BC(C)C(=O)O | -0.37 ± 0.02 | 2.83 ± 0.02
COC1C=C(C)N(C)OC1=O | COC1=C(O)ON(C)C(C)=C1 | +0.87 ± 0.03 | 3.43 ± 0.03
CCC(=O)/C(=C/F)CBr | C/C=C(O)/C(=C/F)CBr | +0.42 ± 0.03 | 3.10 ± 0.03

February 10, 2014

I was honored to be part of a historic and joyful event on Saturday, February 8, as an estimated 75,000 to 100,000 North Carolinians streamed into their capital city to from all over their state to participate in a historic Moral March on Raleigh.
As they were filling the long street between Shaw University and the Capitol Building, the chair of the state Republican party, Claude Pope, went on television and called the march organizer, Rev. William Barber II, the “de-facto head of the North Carolina Democratic party.” He meant it as an insult.
But anyone who attended the Moral March on Raleigh came away with a very strong sense that Reverend Barber is leading a movement that is far more profoundly transformative than politics – although it could affect politicians of all stripes this year and for years and decades to come.
What I saw in Raleigh is the culmination of statewide organizing around a “fusion agenda’ for progress that is a model for the nation – and especially for states in the South. This important movement needs and deserves your support – and you can help them financially here.
Check out this coverage from the local ABC affiliate: http://abclocal.go.com/wtvd/
Rev. Barber, president of the North Carolina NAACP, responded to Claude Pope attacks by reminding the media that the movement has been building for many years, during which he has held leaders of all parties accountable. “It’s not about a party,” said Barber. “It’s about principle.”
Saturday’s demonstration was the largest single event in a growing campaign of Moral Monday protests starting on April 29, 2012 and continuing all last year against right-wing Republicans who took over the legislature in 2010, with the help of big money from Art Pope, a powerful North Carolina retail mogul who is also the cousin of the Claude Pope quoted above. The new legislature quickly reworked the voting system in their favor and then in 2012 elected Republican Pat McCrory as governor. And McCrory, returning the money favors, installed Art Pope as his budget director (and Claude as the head of the GOP).
There was a sense of desperation in the speed with which the new conservative government imposed their radical agenda – as though they knew that the demographic changes represented in Raleigh’s streets on Saturday represents the wave of the future, and they felt the need to lock in every draconian right-wing policy they could impose on North Carolina before the 21st century caught up with them.
Of course their first move was an attempt to repeal the voting power of the civil rights movement:
- They redistricted the state for future election, aiming to weaken the hard-won power of African-Americans, Hispanics and young voters.
- They imposed a far-reaching voter-suppression law, making it harder for all but the wealthy to vote.
But that wasn’t enough. They quickly imposed the following:
- They imposed crippling restrictions on women’s right to health care and on abortion providers.
- They passed legislation undermining union rights in the private and public sectors.
- They rejected of the Affordable Care Act’s expansion of Medicaid, cutting health care for poor people.
- They created an open door for unregulated fracking.
- They made it harder to reconsider death-row sentences even if racial bias in trial could be proved.
- They cut unemployment compensation, throwing away even inadequate federal unemployment compensation funds.
- They cut taxes on the rich, and imposed new tax burdens on the middle class and the poor.
- They cut funds for education, while subsidizing vouchers for privatized schools.
- They have also gone after environmental protection laws.
- And they have undermined the rights of immigrants and lesbian, gay, bisexual and transgender North Carolinians.
In the past progressives in other Southern states have looked with envy at North Carolina, whose political system has been dominated by business-oriented, forward-looking moderates eager to invest in education and to attract corporations to the state with research universities rather than a crusade to create a low-tax, low-wage, Texas-style race-to-the-bottom business climate. So Progressive North Carolinians were clearly caught unaware as first conservatives took over the legislature and then the governorship.
But Rev. Barber and the NAACP had been steadily building connections between activist leaders and organizations over seven years of organizing. This year’s big demonstration at the capitol was not the first. Initially known as the Historic Thousands on Jones Street (HKonJ) annual demonstrations, the network of activists Rev Barber had brought together quickly mobilized after the Governor and the legislator began attacking every demographic group but the wealthy – and it blossomed into a movement when the Republican leaders refused to meet with the groups and on April 29 seventeen leaders – seven of them clergy, including Rev. Barber – were arrested outside the General Assembly in an act of civil disobedience. The weekly Moral Mondays protests would grow throughout 2012, with close to 1,000 people going to jail as part of escalating and carefully planned civil disobedience.
Long years of organizing and networking had built trust among groups representing various parts of the North Carolina community. And attacks on “my group” coming at the same time as attacks on “your group” forged stronger bonds. An inclusive People’s Agenda was forged, supported by an impressive list of coalition partners – from faith groups to labor unions to LGBT rights organizations to women’s groups and environmentalists. Look at these two links, which can both be found athttp://www.hkonj.com/about. They are models for almost every state coalition in the nation.
The North Carolina movement has only just begun. They plan a full campaign of organizing, outreach, litigation and voter registration and voter mobilization – building up to a midterm election that, in a normal cycle, is usually a time when older and more conservative voters usually dominate. In a state where African-Americans and Hispanics represent 33 percent of the electorate, it takes only 20 percent of the white vote to win elections. And that final piece of the new American electorate can be found among young white voters and poor and working-class voters – along with well-meaning middle-class voters – represented at the march. Many of these groups will be reached intensively as a new Moral Freedom Summer 2014 puts organizers across the state.
There are many aspects of the North Carolina movement that are truly impressive. After many decades during which the feminists and environmentalists and gays and other groups have built their own independent movements, their coming together with African-Americans and Hispanics is generating the kind of cross-cultural learning and mutual appreciation that old guys like me haven’t seen since the 1960s. Most importantly, people are building a movement informed by a deep sense of history.
At a meeting of coalition partners after the march, Rev. Barber declared: “When blacks and progressive whites came together 144 years ago to begin the long journey out of the division of the civil war, the good of the whole state was their vision – a vision that was blown up by racism wielded by the wealthy whose interests were threatened. Their original populist vision is what must guide us now. That higher ground is the way forward. It is the better way.”
At the end of the Raleigh rally, the tens of thousands of white and black and brown people joined hands and together earnestly sang “We Shall Overcome.” When is the last time you did that? And then as the sun came out for the first time – and we danced in the streets of Raleigh.
People everywhere in America can be profoundly inspired by the movement growing in North Carolina.
As everyone in the streets of Raleigh sang out with energy and conviction: “FORWARD TOGETHER. NOT ONE STEP BACK.”